Material:
Lowest calculated barriers found (gas phase, electronic energies; reactants and products apart; machine-learned potential)

C=C(CC)/N=C(/N)C(O)P
- CC[C@]1(C)N=C(N)[C@@H](P)O1: ΔE -0.86 ± 0.03 eV; Ea = 1.53 ± 0.03 eV
- C=C(CC)/N=C(/N)C=P.O: ΔE 0.34 ± 0.03 eV; Ea = 2.14 ± 0.03 eV  (loss of water)
- CC/C(C)=N/C(N)=C(/O)P: ΔE -0.06 ± 0.03 eV; Ea = 2.14 ± 0.03 eV  ([1,5] hydrogen shift)
- CCC1=N[C@H](N)[C@@H](O)PC1: ΔE -0.64 ± 0.03 eV; Ea = 2.82 ± 0.03 eV
- CC/C(CO)=N/C(N)=C\P: ΔE 0.10 ± 0.03 eV; Ea = 3.16 ± 0.03 eV  ([1,5] shift of a group)

CB(N)CCO.SC1C=NO1
- C[B-]1(CCO)[NH2+]C(S)C=NO1: ΔE -1.46 ± 0.03 eV; Ea = 1.62 ± 0.03 eV
- CB(N)CCO[C@H]1NO[C@@H]1S: ΔE -0.53 ± 0.03 eV; Ea = 2.15 ± 0.03 eV  (addition)

C/C=C(/CN)C(O)F
- C/C=C(\C=O)CN.F: ΔE 0.25 ± 0.02 eV; Ea = 1.69 ± 0.02 eV  (loss of hydrogen fluoride)
- C=C/C(=C/O)CN.F: ΔE 0.54 ± 0.02 eV; Ea = 2.32 ± 0.03 eV  (loss of hydrogen fluoride)
- CC(F)/C(=C/O)CN: ΔE -0.17 ± 0.03 eV; Ea = 2.53 ± 0.02 eV  ([1,3] shift of a group)
- CC[C@]1(CN)O[C@H]1F: ΔE 0.43 ± 0.02 eV; Ea = 2.86 ± 0.02 eV
- C=C/C(=C/F)CN.O: ΔE 0.78 ± 0.02 eV; Ea = 3.12 ± 0.03 eV  (loss of water)
- CC(O)/C(=C/F)CN: ΔE 0.17 ± 0.02 eV; Ea = 3.22 ± 0.02 eV  ([1,3] shift of a group)
- C/C=C\C(O)F.C=N: ΔE 1.01 ± 0.02 eV; Ea = 4.51 ± 0.02 eV

C[C@H]1C=C2CO[C@@H]21
- C/C=C/C1=COC1: ΔE -1.64 ± 0.01 eV; Ea = 0.83 ± 0.01 eV  (ring opening)
- C=C=CC(C)C=O: ΔE -2.01 ± 0.01 eV; Ea = 1.29 ± 0.09 eV
- CC1=CC(CO)=C1: ΔE -0.36 ± 0.01 eV; Ea = 2.70 ± 0.01 eV

Request:
Which lines further up have "C2CO" in them? List them unchanged.

Reply:
C[C@H]1C=C2CO[C@@H]21

最近学习QGIS,参照网上一些资料编译了一下,就是利用OSGEOW库文件进行编译,问题不大直接编译通过,后来发现globe插件启动不了,报“bad alloction ”错误,后来一看,QGISrelease installer中Globe Plugin同样启动不了,最后查了一下,一切根源是GDAL依赖库的问题,因为GLobe依赖的OE的第三方库也是依赖gdal,但是其gdal是应该09编译的,但是QGISrelease installer依赖的GDAL是10版本编译的,我把OE重新编译一边就OK了,也就是将两者依赖库对应上就行。
View data
l PostGis,MSSQL,Oracacle、由OGR库支持的矢量数据、包括ESRI shp、Mapinfo、SDTS、GML等等
l GDAL支持的栅格和图像格式,比如GeoTiff、Erdas Img、ArcInfo Ascii Grid、JPEG、png等等
l Grass栅格于矢量数据
l 在线数据服务,OGC Web服务,WMS, WMTS, WCS, WFS, WFS-T, ….
l OpenStreetMap数据
Explore data and compose maps
l QGIS browser
l On-the-fly reprojection
l DB Manager
l Map composer
l Overview panel
l Spatial bookmarks
l Annotation tools
l Identify/select features
l Edit/view/search attributes
l Feature labeling also data defined
l Change vector and raster symbology also data defined
l Add a graticule layers to create an atlas map composition
l Decorate your map with a north arrow scale bar and copyright label
l Save and restore projects
Create, edit, manage and export data
l 对OGR支持的格式和GRASS的矢量数据进行数字化
l 创建,编辑shp文件和GRASS矢量数据图层
l 对影像进行几何校正
l GPS工具,支持输入和输出GPX格式,或者转换、上传、现在到GPS unit
l 对OpenStreetMap数据进行可视化和编辑
l 利用DB Manger plugin,将shp文件创建成空间数据库
l 强大的空间数据表的处理功能
l 利用最新的属性管理表或者表管理插件管理矢量属性表
l 保存成具有地理坐标系的图像
Analyse data
Publish maps on the Internet
Extend QGIS functionality through plugins
Core Plugins
1) Coordinate Capture (Capture mouse coordinates in different CRS)
2) DB Manager (Exchange, edit and view layers and tables; execute SQL queries)
3) Diagram Overlay (Placing diagrams on vector layer)
4) Dxf2Shp Converter (Convert DXF to Shape)
5) eVIS (Event Visualization Tool)
6) fTools (Tools for vector data analysis and management)
7) GDALTools (Integrate GDAL Tools into QGIS)
8) Georeferencer GDAL (Adding projection information to raster using GDAL)
9) GPS Tools (Loading and importing GPS data)
10) GRASS (GRASS GIS integration)
11) Heatmap (Generating raster heatmaps from point data)
12) Interpolation plugin (interpolate based on vertices of a vector layer)
13) Mapserver Export (Export QGIS project file to a MapServer map file)
14) Offline Editing (Allow offline editing and synchronizing with database)
15) Open Layers plugin (OpenStreetMap, Google Maps, Bing Maps layers and more)
16) Oracle Spatial GeoRaster
17) Processing (formerly SEXTANTE)
18) Raster terrain analysis (Raster based terrain analysis)
19) Road graph plugin (Shortest Path network analysis)
20) Spatial Query Plugin
21) SPIT (Import Shapefile to PostgreSQL/PostGIS)
22) SQL Anywhere Plugin (Store vector layers within a SQL Anywhere database)
23) Topology Checker (Finding topological errors in vector layers)
24) Zonal statistics plugin (Calculate count, sum, mean of raster for each polygon of a vector layer)
External Python Plugins
QGIS提供了一些外置python的插件,这些插件有community提供,这些插件放在官方的插件知识库里,用Python Plugin Installer进行简单的安装就行了。这些都是很宝贵的资源。
Python Console
为了方便脚本,可以利用集成Python console的方法。在菜单中直接打开,console是一个非模态窗口,可以通过qgis.utils.iface与QGIS环境进行交互,这些变量是QgsInterface的实例化,这个接允许访问map canvas, menus, toolbars 等其他的qgis组件。
更进步了解refer to:http://www.qgis.org/html/en/docs/pyqgis_developer_cookbook/index.html.
QGIS Browser
QGIS Brower 是QGIS中的一个小工具,以便于管理和浏览数据库。通过QGIS Browser可以访问比如ESRI的shp文件或MapInfo的文件、数据库(PostGIS、Oracle、Spatialite、MSSQL Spatial)和WMS/WFS连接。也可以浏览GRASS数据。